Solar, storage and wind can keep us on track as far as 2030

With solar and wind power already the cheapest source of new power generation across two-thirds of the globe, analysts at Bloomberg New Energy Finance (BNEF) have predicted Europe will lead the race to decarbonize its grid.
The authors of this year’s New Energy Outlook report, published today, expect Europe to generate 92% of its electricity from renewables by 2050 thanks to carbon pricing and other supportive policies. The U.K. last week voiced a net zero carbon 2050 ambition and it is expected Ireland and the EU will follow suit in due course.
Power sector emissions in China, however, are not set to peak until 2026 – thanks to an extensive modern coal power fleet – although they are expected to decline by more than half in the subsequent 20 years. That is in part because of an anticipated rise in demand for electricity of more than 50% by 2050, with Asia due to present a $5.8 trillion power demand market – more than half the global figure during that period – and India and China alone a $4.3 trillion opportunity.
The U.S. will also lag behind Europe when it comes to decarbonization, according to the annual study, which is based on analysis of the costs of competing energy technologies. Renewables will more than double their contribution to the U.S. energy mix, to 43% in 2050, but will have to complete with abundant natural gas in a $1.1 trillion new energy capacity market.
Renewables are the big winner
Despite the prevalence of natural gas in the U.S., the New Energy Outlook 2019 study predicts that as an energy source, gas will occupy roughly the same share of the market in 2050 as it does today, as will hydropower and nuclear. Oil will have disappeared as a source of energy by mid century, added the BNEF report, and coal – which supplies 37% of power generation today – will have been reduced to a 12% slice of the pie.
Renewables, helped by lithium-ion battery storage will fill the void, according to BNEF, with a rise from 7% of power generation today to 48% by 2050.
That is down to an estimation price reductions in solar, energy storage and wind technologies will continue at rates of 28%, 18% and 14%, respectively, for every doubling in installed capacity. If those predictions are borne out, renewables will supply and store more energy than coal and gas “almost everywhere” by 2030, stated the report.
The good news is that would ensure the world stays on track for global heating of less than two degrees Celsius by 2050 up to the year 2030, without the need for any new public money incentives for renewables in the next 15 years. Beyond that point, however, new technologies would be required as renewables could top out at contributing 80% of energy generation in many countries by 2050.
New solutions needed
That would mean innovations and alternative solutions such as nuclear, biogas-to-power, green hydrogen-to-power and carbon capture and storage would need to be rolled out after 2030, which in turn would require significant spending on R&D before that point.
The article is interrupted here by a table of results:
~~~
Calculated reaction energies (gas phase, electronic energies; reactants and products apart; machine-learned potential, ±0.8 kcal/mol)

Start: N#CC=[N+]=[N-].O=P(O)(O)O

| product | reaction energy (kcal/mol) | kind |
|---|---|---|
| [N-]=[N+]=CC(=N)OP(=O)(O)O | -11 | addition |
| N#CC(N=N)OP(=O)(O)O | +2 | addition |
| N#C[C]/N=N/P(O)(O)(O)O | +32 | addition |
| N#CC1N=NP(O)(O)(O)O1 | +9 | [3+2] cycloaddition |

* * *

Start: [N-]=[N+]=CC1CCC1.c1ccncc1

| product | reaction energy (kcal/mol) | kind |
|---|---|---|
| C1=C[C@H]2N=N[C@@H](C3CCC3)[C@H]2N=C1 | -7 | [3+2] cycloaddition |
| [NH-][N+]#CC1CCC1.c1ccncc1 | +21 | hydrogen shift, carried by another molecule |

* * *

Start: CC#CC=[N+]=[N-].c1ccncc1

| product | reaction energy (kcal/mol) | kind |
|---|---|---|
| CC#C[C@H]1N=N[C@@H]2C=CC=N[C@H]12 | -3 | [3+2] cycloaddition |
| CC#C[C@H]1N=N[C@@H]2C=NC=C[C@H]12 | -1 | [3+2] cycloaddition |
| CC#C[C@H]1N=N[C@H]2C=CN=C[C@@H]12 | -1 | [3+2] cycloaddition |
| CC#C/C=N/N1[C@H]2C=CN=C[C@H]21 | +24 | [2+1] cycloaddition |
| C=C=C(C=[N+]=[N-])C1CC=CC=N1 | +9 | addition |

* * *

Start: C=[N+]=[N-].c1ccncc1

| product | reaction energy (kcal/mol) | kind |
|---|---|---|
| C1=C[C@H]2N=NC[C@H]2N=C1 | -6 | [3+2] cycloaddition |
| C1=C[C@H]2N=NC[C@H]2C=N1 | -5 | [3+2] cycloaddition |
| C1=CC2N=NCN2C=C1 | -3 | [3+2] cycloaddition |
| C=[N+]1[N-][C@H]2C=C[C@@H]1C=N2 | +28 | [4+2] cycloaddition |
| C=NN1[C@H]2C=CN=C[C@H]21 | +25 | [2+1] cycloaddition |

* * *

Start: N#CCC=[N+]=[N-].c1cc[nH]c1

| product | reaction energy (kcal/mol) | kind |
|---|---|---|
| N#CC[C@H]1N=N[C@H]2NC=C[C@@H]12 | -21 | [3+2] cycloaddition |
| N#CC[C@H]1N=N[C@@H]2C=CN[C@@H]21 | -19 | [3+2] cycloaddition |
| N#CC[C@H]1N=N[C@@H]2NC=C[C@H]12 | -21 | [3+2] cycloaddition |

* * *

Start: COCC=[N+]=[N-].c1cc[nH]c1

| product | reaction energy (kcal/mol) | kind |
|---|---|---|
| COC[C@H]1N=N[C@H]2NC=C[C@@H]12 | -17 | [3+2] cycloaddition |
| COCC#[N+][N-]C1C=CNC1 | +28 | addition |
~~~
One other requirement needed to keep us on track as far as 2030 would be for power markets to be reformed to correctly acknowledge, and reward, the role played by renewables and storage in helping the grid.
In a press release issued to publicize today’s BNEF report – which also considers the potential carbon savings to be made in a world with fully electrified transport and building heating – the organization’s head of energy economics Elena Giannakopoulou stated: “[The] NEO [New Energy Outlook] is fundamentally policy agnostic but it does assume that markets operate rationally and fairly to allow lowest cost providers to win.”
Therein lies the rub, perhaps.